== Input ==
/*
Calculated reactions and barriers (gas phase, electronic energies; products apart)

C1[SiH2]C[CH:2]([CH3:3])[O:4]C1=[CH2:1] → C([SiH2]C[CH:2]=[CH2:3])C([CH3:1])=[O:4] (rearrangement): broken C2–O4, C3–H5; formed C1–H5; Ea = 43 ± 1 kcal/mol, ΔE -3 ± 1 kcal/mol

C[CH:3]1[CH2:2][SiH2]CC(=[CH2:1])[O:4]1 → C/[CH:3]=[CH:2]/[SiH2]CC([CH3:1])=[O:4] (rearrangement): broken C2–H5, C3–O4; formed C1–H5; Ea = 50 ± 1 kcal/mol, ΔE -5 ± 1 kcal/mol

C[CH:3]1[CH2:2][SiH2]CC(=[CH2:1])[O:4]1 → C/[CH:3]=[CH:2]\[SiH2]CC([CH3:1])=[O:4] (rearrangement): broken C2–H5, C3–O4; formed C1–H5; Ea = 54 ± 1 kcal/mol, ΔE -3 ± 1 kcal/mol

C=C1C[SiH2]C[CH:1]([CH3:2])[O:3]1 → C=C(C[SiH2]C[CH:1]=[CH2:2])[OH:3] (rearrangement): broken C1–O3, C2–H4; formed O3–H4; Ea = 60 ± 1 kcal/mol, ΔE 10 ± 1 kcal/mol

C=C1C[SiH2][CH2:1][CH:2](C)[O:3]1 → C=C(C[SiH2]/[CH:1]=[CH:2]/C)[OH:3] (rearrangement): broken C1–H4, C2–O3; formed O3–H4; Ea = 66 ± 1 kcal/mol, ΔE 9 ± 1 kcal/mol

C[CH:2]1C[SiH2]CC(=[CH2:1])[O:3]1 → C[CH:2]1C[SiH2]CC(=[O:3])[CH2:1]1 ([1,3] shift of a group): broken C2–O3; formed C1–C2; Ea = 69 ± 2 kcal/mol, ΔE -22 ± 1 kcal/mol


C[C:3]([SiH3])([N:2](S)C=[CH2:1])[NH2:4] → C[C:3]([SiH3])=[NH:4].S/[N:2]=C\[CH3:1] (fragmentation): broken N2–C3, N4–H5; formed C1–H5; Ea = 37 ± 1 kcal/mol, ΔE 9 ± 1 kcal/mol

N[C:3]([SiH3])([N:2](S)C=[CH2:1])[CH3:4] → N[C:3]([SiH3])=[CH2:4].S/[N:2]=C\[CH3:1] (fragmentation): broken N2–C3, C4–H5; formed C1–H5; Ea = 41 ± 1 kcal/mol, ΔE 9 ± 1 kcal/mol

C[C:3](N)([N:2](S)C=[CH2:1])[SiH3:4] → C[C:3](N)=[SiH2:4].S/[N:2]=C\[CH3:1] (fragmentation): broken N2–C3, Si4–H5; formed C1–H5; Ea = 59 ± 2 kcal/mol, ΔE 28 ± 1 kcal/mol
*/

== To do ==
How many lines before this contain "energies"?

== Result ==
1

January 24, 2022 - It is always a pleasure to welcome back the thoughts of tourism expert Zoran Pejovic from Paradox Hospitality. This week responsible hospitality over sustainable hospitality.
Some might think that these are interchangeable terms, as they share the same theoretical space, but I beg to differ. In my mind sustainable practices are promoted top down, while responsible practices grow mostly grassroots, bottom up. Sustainable practices are largely environmental, as in "going green", while responsible practices are equally environmental, social and economical. Sustainable practices tend to be more universal, while responsible practices are more contextual. Lastly, but perhaps even most importantly, sustainable practices are more ideological, while responsible practices are more commonsensical.
For something to work, it has to make sense to all, or at least it has to make sense to the majority of the stakeholders. In order for it to makes sense, it has to be contextual and nested in the cultural, historical, geographical and socio-political background in which it is being applied. If it is nested in all of these contexts, it has to account for more than just the environment, so social and economical aspects are crucial. Once all these aspects are met, the practices have to be clearly communicated, without shaming, moral grandstanding and virtue signaling. Then, and only then, we can expect the majority to accept these changes and the cultural shift is imminent and inevitable. This is what I call responsible hospitality.
I thought that these characteristics should be obvious, but they are anything but. We have a chance, in the travel and leisure industry, especially in new hotel developments to institute principles that share all of those abovementioned characteristics. However, this will require more than just regurgitating corporate PR lingo and instead getting into the communities and environments where these developments are taking place. Only then one can understand and assign value and importance of certain practices, on an imaginary "responsible hospitality" scale for the given location. Only then, one can understand how and if, for example, low visual impact architecture is important, if the project should be low light and/or low audio pollution, should it have electric cars or not, does the use of local materials makes sense or not, are the local communities involved and happy to provide seasonal produce, how are the accessibility issues going to affect long term viability of the project and so on. And then, all of these have to endure the test of time, and have to be able to evolve in the everchanging contexts of the new knowledge and information that becomes available with the passing of time.
If there is anything that history teaches us is that what we thought yesterday was the best way forward, and this very much applies to the sustainable and green initiatives, is debated today and might be completely overturned tomorrow. Therefore, don't adopt it as an ideology, but as a philosophy, a framework for thinking.
You can read more from Zoran Pejovic on his TCN author page.